Friday, 19 February 2010

Sun Ring Commission

Here's a photo of a commission I made recently. Ring is made from silver and gold and the stone is a Carnelian.

Thursday, 18 February 2010

Design studies assignment 2

For our 2nd Design Studies assignment we were asked to select 3 random images and then ask a selection of people to look at them and come up with a story linking the photos.Above are the 3 photos I chose.

Here are a selection of some of the stories I collected.

Christopher Caraher, 36, Scottish Power engineer

There was a problem . a problem of monumental proportion
in this day and age information is passed between nations at the blink of an eye .
but with the amount of data being transferred in 0 and 1's sometimes you get a three.
this happened in Blackwood estate.
miss smith checked the weather forecast and was glad to see that sun was predicted for the day .
she got her things together and set to make for a shopping trip .
she called her best friend and patted her on the head . her pet dog Vader was her only company in that Old run down house deep in the estate .
She ushered Vader outside and told her " be a good girl and stay near the house" . the hound would wait in the front garden for her master to return .
it was a 7 mile walk into the village at the 5 mile mark there was a public house and with it being a hot day miss smith stopped for her little dram .
6 hours later miss smith blamed the company she had kept and stepped out side to find that the weather had changed and her poor Vader was out side her ramshackle house .
but the worst was to come .
the clouds parted for a moment to her shock there was a full moon . the next full moon was 3 weeks away . she checked online each and everyday.
she panicked and started to run for the safety of her ramshackle house and her best friend Vader .
this must mean the data had been changed .
who ? had done this ?

After doing this we then had to select another image and ask some people again to make up a story about the picture although this time hopefully they would all more or less come up with a similar story.

Ethyl Smith, Alternative therapist

Next comes a data listing. The piece continues afterwards.
Partners for CC=C=O: lowest calculated barriers found (electronic energies, gas phase; reactants and products apart)

| partner | products | barrier (kJ/mol) | reaction energy (kJ/mol) |
|---|---|---|---|
| methylenetrimethylphosphorane | C/C=C1/CP(C)(C)(C)O1 | -16 ± 3 | -153 ± 3 |
| formaldehyde oxide | C/C=C1\OCOO1 | -13 ± 1 | -228 ± 1 |
| ozone | CC1OOOC1=O | 20 ± 1 | -307 ± 1 |
| nitrone | C/C=C1\OCN(C)O1 | 24 ± 2 | -95 ± 2 |
| nitric acid | CCC(=O)O[N+](=O)[O-] | 41 ± 2 | -127 ± 2 |
| hydroxyborane | BC(C)C(=O)O | 41 ± 2 | -21 ± 2 |
| acetic acid | C/C=C(/O)OC(C)=O | 43 ± 1 | -43 ± 1 |
| formic acid | C/C=C(\O)OC=O | 43 ± 1 | -42 ± 1 |
| hydrogen bromide | CCC(=O)Br | 46 ± 2 | -131 ± 2 |
| performic acid | CC=O.O=CO.[C-]#[O+] | 59 ± 1 | -298 ± 1 |
| hydrogen chloride | CCC(=O)Cl | 68 ± 1 | -126 ± 2 |
| hydroxylamine | CCC(=O)[NH2+][O-] | 70 ± 2 | -28 ± 2 |
| methyl vinyl ether | CO[C@H]1CC(=O)[C@H]1C | 70 ± 2 | -101 ± 1 |
| 1,3-butadiene | C=C[C@H]1CC(=O)[C@@H]1C | 84 ± 1 | -106 ± 1 |
| 1-methoxybutadiene | C=C[C@H]1[C@@H](C)C(=O)[C@@H]1OC | 85 ± 2 | -77 ± 2 |
| phenol | C/C=C(\O)C1C=CC=CC1=O | 88 ± 2 | -11 ± 2 |
| pyrrole | C/C=C1\O[C@H]2C=C[C@@H]1N2 | 89 ± 3 | +36 ± 3 |
| hydrazoic acid | C/C=C1\NN=NO1 | 95 ± 3 | +6 ± 2 |
| furan | C/C=C1/O[C@H]2C=C[C@@H]1O2 | 98 ± 2 | +10 ± 2 |
| hydrazine | C/C=C(/O)NN | 98 ± 2 | -80 ± 2 |
| ammonia | C/C=C(/N)O | 102 ± 1 | -60 ± 1 |
| silane | CC([SiH3])C=O | 116 ± 1 | -128 ± 2 |
| imidazole | C/C=C(\O)C1C=NC=N1 | 125 ± 3 | -13 ± 3 |
| methylamine | CCC(=O)NC | 129 ± 2 | -182 ± 2 |
| methyl hydroperoxide | C/C=C(/O)OOC | 138 ± 1 | -67 ± 1 |
| hydrogen sulfide | CCC(=O)S | 141 ± 2 | -134 ± 1 |
| pyridine | C/C=C1\O[C@H]2C=C[C@@H]1C=N2 | 144 ± 3 | +42 ± 3 |
| methanol | C/C=C\O.C=O | 144 ± 1 | +6 ± 1 |
| hydrogen cyanide | C=CC(=O)C=N | 163 ± 2 | -49 ± 2 |
| trimethylphosphine | CC(C=O)CP(C)C | 229 ± 2 | -89 ± 2 |

* * *

[R]CC=C=O with hydrogen fluoride (addition): calculated barriers against R (gas phase, no zero-point energy; relative to separate molecules; lowest routes found; machine-learned potential, ±0.5 kcal/mol)

R = phenoxy: F.O=C=CCOc1ccccc1 → O=C(F)CCOc1ccccc1

barrier, reaction energy (kcal/mol)
carbamoyl: 25.0, -33.6
aminomethyl: 25.9, -32.3
phenoxy: 28.6, -32.2
4-fluorophenyl: 28.8, -33.0
ethynyl: 29.0, -33.7
ethyl: 29.2, -32.8
phenyl: 29.6, -33.0
silyl: 29.6, -32.7
chloro: 29.9, -31.9
2-thienyl: 29.9, -32.5
trifluoromethyl: 30.1, -32.6
methoxy: 30.8, -31.7
hydroxy: 31.4, -33.2
dihydroxyboryl: 35.0, -30.7
-- end --

Yesterday while Murphy my dog and I were walking in the wood we came across and tiny old house almost covered by branches. It must have been there for years and yet I'd never seen it before. There was one window with a metal cross piece and no glass and somehow I imagined it like some kind of prison and shivered. Maybe I felt like that because it was such a dark cloudy day and then suddenly the clouds parted and the sun came out and when I looked again the strange house had gone...vanished.

Robert Smith, retired mechanic

Unhappy dog sitting on leaves and the clouds above seem to indicate a storm coming but me and the dog have no intention of sheltering in this strange old building.

Vicky Montgomery, 30, Sales assistant/buyer

My name is Mittens, I am a spaniel. Yes, I know, Mittens is a cat name. But unfortunatley my owners don't care that the other dogs laugh at me. Not that I really know other dogs, because where I live is quite remote. Rural is what the owners call it, I don't like it, Its old and musty smelling, with alot of trees around, and bushes. The bushes scare me though because I can't see whats behind them. One time a smaller kind of animal jumped out at me and chased me, I think it was a squirrel. The owners thought it was cute, but I swear I saw its teeth! They were sharp very scary looking.....That night, when we were back home, I lay looking out of my window, it was quiet. I felt better, because there were no scary animals chasing me, or bad dogs laughing at me. Then I looked up and saw the most bright thing I had ever seen. It was a ball, a big bright and shiny ball. The best looking ball in the world. I stared at it until I fell asleep.

It was quite interesting seeing what people came up with. Some of them went into great detail over the photos and some not. However I was surprised that some of them came up with similar things, such as naming the dog, or commenting on the picture of the house calling it strange.

For the 2nd part of the experiment I had to choose another image but this time see if the people I asked came up with more or less the same story.
I chose an image of a man riding a bull. As predicted most of them came up with the same story. I think the image is pretty self explanatory.

Wednesday, 17 February 2010

Photo Shoot

Here are the photos I took today of my Catwalk piece in the photo studio.

Catwalk Piece

Well I finally finished my latest project at uni. We had to design and make a colourful piece for the Catwalk focusing on a specific period in time or culture. As you can see from the pictures I chose to make a headpiece and based it on african tribes. I used a mixture of materials such as copper, brass, felt and then wraped the entire piece in coloured wire.
Thought I was never going to finish it thanks to another bout of tonsillitis and then I to finish this piece whilst sporting a huge comedey bandage on my finger was not easy.
Doing a photo shoot today so I'll poost the photos of that up later.

Sunday, 7 February 2010

Design Studies Assignment 1

For my first Design Studies assignment this semester we were asked to swap photos of either personal possession or of when we were growing up and then swap them with someone we don't really know. We then had to each in turn analyse these photos trying to figure out what kind of person they/you are and then find out wither we were right or not.
I have to say at first I was not too keen on the idea of some stranger analysing me. I think certain things should be kept private. However I did take part but I chose to submit photos of my possession rather than pictures of me and my family.
The person that I swapped my photos with did a pretty good job I thought. For example she brought up things like I tend to collect things of sentimental value and she also noticed that I like to make a space my own.
The photos that she gave me were of her as a little girl and then as a teenager.I did not do to badly either with her photos. I guessed correctly that she was an outdoorsy type of child, that she lived in the country. Although I thought a farm initially as in one of the photos there was a goat and in another there was lots of fields. However it turns out her parents just happened to have goats and that her cousin lived on a farm.
I also found it interesting that the photos she gave me were only of certain periods of time.i.e when she was a small child and then as a teenager which lead me to believe that these particular periods of time might have been her most happiest.This turned out to be be true.
Although doing this assignment was interesting it still hasn't changed my mind about keeping certain things private,maybe it's just an age thing.I've also kept certain findings from this assignment back as I didn't think they were appropriate to blog about,and to be honest I'm not sure what we are suppose to gain from doing this assignment. I guess if you look at it from a jewellery point of view we could put these techniques of analysing into place when a client commissions a piece of jewellery which would help with the design process.